Growing Stronger

"I-I..." The mage trembled violently, his entire body wracked with shivers of abject terror. 

His will, his determination, had never truly been tested – with the power of Magic coursing through his veins, he had been regularly treated as a being elevated above common folk. His talents were exceptional enough that he had been able to command a small group of other mages without question. 

So it was only natural that when faced with the cold, brutal reality that Gladius embodied, all of his determination and projected confidence would shatter instantly, like a mere illusion dispelled by the harsh light of truth.

"Please...please don't torture me..." The mage managed to wheeze out through pained, ragged breaths, the words scraping from his throat like shards of broken glass. "I will tell you....everything...." 

In that moment, nothing else mattered to him besides the primal desire for self-preservation, the instinctual need to cling to life by any means necessary.

Gladius's smile widened with satisfaction at the mage's capitulation. He casually struck out with a precise punch, the blow slamming into the mage's temple and instantly rendering him unconscious. 

Gladius didn't want the man to die just yet – he still had need of him.

Swiftly searching through the mage's magical pouch, Gladius procured a vial of healing liquid and poured it down the unconscious man's throat. As he had expected, the healing magic didn't necessarily need to be swallowed or consumed – its ethereal essence simply absorbed into the mage's body, slightly mending his injuries.

Gladius only fed him enough of the restorative liquid to ensure the mage wouldn't randomly expire on him. He didn't need to risk this broken husk of a man trying anything foolish the moment his back was turned.

With everyone else finally dealt with in one way or another, Gladius began to loot the corpses, swiftly stripping the Ember Forge mages and the Gale Academy mages of their magical pouches and leaving the rest intact. 

He had no idea how to properly access or utilize the spatial properties of these magical containers. Even when touching the mages' staves and flowing his soul essence into them, there was no reaction beyond a faint trembling in the air – the staves remained tantalizingly inert and unusable in his grasp.

As for the mages' enchanted robes and accoutrements, Gladius knew it would be foolish to don them himself, at least for the time being. 

Given his intent to travel to Emberstar City, being identified as the one responsible for slaughtering a group of mages would only hinder his plans.

Once the spoils were sorted and stowed away, Gladius turned his attention towards the towering Spiritual Tree that had drawn them to this accursed place. Even in the wake of the chaotic, bloody combat that had unfolded before its ancient boughs, the tree still radiated an almost celestial aura of serenity and power, seemingly unblemished by the ruination that now surrounded it.

Gladius swiftly approached the sacred tree, his sword sense instantly awakening to a newfound state of enlightenment as his eyes widened, feeling an electrifying tingle that rippled throughout every inch of his being. T

he Force of Magic was quite clear, even to his senses, when in such close proximity to this Spiritual Tree. Various intricate formulas and complex mystical principles were being laid bare before his sword sense, their secrets whispering tantalizing promises of untold power.

Being here felt far more in tune with the fundamental nature of the world than anything he had experienced before. It was as if a veil had been lifted from his eyes, granting him a glimpse into realms of existence that had been previously obscured from his senses.

Gladius didn't hesitate. He quickly sat down at the base of the tree, spreading his sword sense outwards as he began to ponder the revelations that assailed him from every direction.

From what he could glean, the realms of Magic involved comprehending the mystical energies of the world, allowing one to absorb those energies and make them grow stronger within their own Innate Spirit. And a stronger Innate Spirit, in turn, was the gateway to gaining stronger Magical power, granting access to ever-higher realms of mystical might.

Gladius already knew that he could convert Magical energy into Sword energy and have it fused into his body by virtue of the unique effects granted by the Sturdy Body Art. 

With that thought in mind, he began to reach out with his sword sense, pulling at the dense wellspring of Magical energy that radiated from the Spiritual Tree itself.

There weren't many complications for Gladius in this endeavor. Simply latching onto a small portion of the raw Mana within the tree and drawing it forth was effortless. His soul reached out and ensnared the mystical Force of Magic, the pure, unbridled power of the fundamental energies that underpinned all existence.

Then, with a mental exertion akin to flexing an atrophied muscle, he flowed this raw Mana into the mystical pathways of the Sword Force, the conversion process unfolding along seamless lines that seemed to bend to his very will. 

Within moments, his sword sense could detect the presence of pure Sword Energy that seemed similar in nature to the worldly Magical Energy he had drawn forth, yet possessing its own unique principles that only Gladius could truly resonate with on a fundamental level.

He flowed this newly-formed Sword Energy into his body, directing it straight towards the core of his being where his Innate Spirit Sword resided in all its spectral glory. 

The spirit sword faintly trembled, a soft light sparkling across its translucent silver length as the influx of pure Sword Energy enhanced and amplified its celestial power.

Everything about this process was incredibly smooth, almost unnaturally so. 

Would other mages have found the absorption of raw Magical Energy into their own Innate Spirits to be such an effortless task? 

Gladius recalled the Ember Forge and Gale Academy mages lamenting the fact that Magical absorption was quite the slow and difficult process, even for those of exceptional talent.

And their talents had clearly been better than those of the mages from the small town they had passed through, if their arrogant boasting was to be believed. 

So was Gladius's process truly faster, more efficient than what was considered the norm? 

He couldn't say for certain, but it would certainly make sense.

Every time Gladius fought, every time he plunged headlong into the crucible of combat and let his blade taste the essence of life and death, his comprehension towards the worldly Sword Force, the Magical Force, and the fundamental nature of existence itself advanced by leaps and bounds. 

It was how, during the middle of his recent clash, he had reached a new boundary of understanding that had allowed him to perform those light, airy steps, seemingly moving in tandem with the very currents of the wind itself until his speed had increased to levels that defied mortal ken.

Either way, Gladius immersed himself fully in the cycle of comprehension, conversion, and absorption. Converted Sword energy continually poured into his Innate Spirit Sword without cessation, the spectral blade drinking deeply of the power that flowed through Gladius's pathways like a raging torrent of pure, distilled essence.

Nothing was blocking or hindering Gladius from fully absorbing and metabolizing every last mote of energy he could wrest from this sacred Spiritual Tree. So he felt no compunction in taking as much from its ancient wellspring as he was capable of containing within his own spiritual vessel.

Time passed in the blink of an eye for Gladius, his sense of its steady march becoming utterly irrelevant as he surrendered himself to the rhythmic ebb and flow of absorption and growth. 

What follows is a data listing that someone left in the piece.
+++
Computed reactions and their energies (electronic energies, gas phase; relative to separate molecules; products apart, ions in contact; closed-shell steps only; from a machine-learned potential)

ClC[CH2:1][CH2:2][O:3]C=[O:4] → C(=[O:3])[OH:4].ClC[CH:1]=[CH2:2] (loss of formic acid): broken C1–H5, C2–O3; formed O4–H5; energy change 16.9 ± 0.5 kcal/mol

O=COC[CH2:1][CH2:2][Cl:3] → O=COC[CH:1]=[CH2:2].[ClH:3] (loss of hydrogen chloride): broken C1–H4, C2–Cl3; formed Cl3–H4; energy change 20.4 ± 0.5 kcal/mol

O=[CH:2][O:1]CCCCl → ClCCC[OH:1].[O+]#[C-:2] (loss of carbon monoxide): broken O1–C2, C2–H3; formed O1–H3; energy change 12.4 ± 0.5 kcal/mol

O=[CH:3][O:2][CH2:1]CCCl → ClCC[CH3:1].O=[C:3]=[O:2] (loss of carbon dioxide): broken C1–O2, C3–H4; formed C1–H4; energy change -19.4 ± 0.5 kcal/mol

Cl[CH2:3]CCO[CH:1]=[O:2] → Cl[C@H:3]1CCO[C@@H:1]1[OH:2] (rearrangement): broken C3–H4; formed C1–C3, O2–H4; energy change 5.0 ± 0.5 kcal/mol

O=[CH:2][O:1]CC[CH2:3]Cl → O=[CH:2][CH:3](Cl)CC[OH:1] (rearrangement): broken O1–C2, C3–H4; formed O1–H4, C2–C3; energy change 14.2 ± 0.5 kcal/mol

---

CC1=[C-][O+:1]=[P:2]C1.C[C@]12CS[C@H:3]1[NH:4]2 → CC(=C=[O:1])C[P:2]1[C@@H:3]2SC[C@]2(C)[NH:4]1 (two become one): broken O1–P2, C3–N4; formed P2–C3, P2–N4; energy change -85.4 ± 2.2 kcal/mol

---

C#CC(=[S:1])[CH:2](C)[N:3](CF)[CH3:4] → C#C/C([SH:1])=[CH:2]\C.FC[N:3]=[CH2:4] (fragmentation): broken C2–N3, C4–H5; formed S1–H5; energy change 16.2 ± 0.7 kcal/mol

---

CC([CH:3](C)O[C:1](C)=[O:2])=[O:4] → CC1=[C:3](C)O[C:1](C)([OH:2])[O:4]1 (rearrangement): broken C3–H5; formed C1–O4, O2–H5; energy change 14.1 ± 0.4 kcal/mol

CC(=O)[CH:3]([O:2]C(C)=[O:1])[CH3:4] → CC(=O)[CH:3]=[CH2:4].CC([OH:1])=[O:2] (loss of acetic acid): broken O2–C3, C4–H5; formed O1–H5; energy change 15.9 ± 0.4 kcal/mol

CC(OC([CH3:1])=[O:2])[C:3](C)=[O:4] → C[C@@H]1OC(=[CH2:1])[O:2][C@:3]1(C)[OH:4] (rearrangement): broken C1–H5; formed O2–C3, O4–H5; energy change 19.5 ± 0.4 kcal/mol

CC(O[C:1](C)=[O:2])C([CH3:3])=[O:4] → C[C@@H]1O[C@@:1](C)([OH:2])[O:4]C1=[CH2:3] (rearrangement): broken C3–H5; formed C1–O4, O2–H5; energy change 17.4 ± 0.4 kcal/mol

CC(=O)OC(C)C([CH3:1])=[O:2] → CC(=O)OC(C)C(=[CH2:1])[OH:2] ([1,3] hydrogen shift): broken C1–H3; formed O2–H3; energy change 10.0 ± 0.4 kcal/mol

CC(=O)O[CH:1](C)C(C)=[O:2] → CC(=O)O/[C:1](C)=C(\C)[OH:2] ([1,3] hydrogen shift): broken C1–H3; formed O2–H3; energy change 13.2 ± 0.4 kcal/mol

---

CC[CH:1]1N/[C:2]1=C(/C)SC → CC/[CH:1]=[NH+]/[C-:2]=C(\C)SC (ring opening): broken C1–C2; energy change 27.7 ± 0.6 kcal/mol

CC[CH:1]1[NH:2]/[C:3]1=C(/C)SC → CC[CH2:1][N:2]=[C:3]=C(C)SC (rearrangement): broken C1–C3, N2–H4; formed C1–H4; energy change -11.1 ± 0.6 kcal/mol

---

O=[C:2](CC=[OH+:1])[OH:3] → [O+]#[C:2]CC=[O:1].[OH2:3] (loss of water): broken O1–H4, C2–O3; formed O3–H4; energy change 13.7 ± 0.2 kcal/mol

O=[C:2]([CH2:1]C=[OH+])[OH:3] → [O+]#[C:2]/[CH:1]=C/O.[OH2:3] (loss of water): broken C1–H4, C2–O3; formed O3–H4; energy change 2.8 ± 0.3 kcal/mol
+++

He had no notion of how long he had remained in that semi-trancelike state until he suddenly sensed nothing more than the faintest wisps of residual Magical Energy emanating from the once-vibrant Spiritual Tree.

When he finally opened his eyes and beheld the tree anew, its radiant luster had been utterly extinguished. Its bark and branches appeared withered and desiccated, as if the ancient plant had been denied the life-giving essence of water for dozens upon dozens of years in an unbroken stretch of drought.

Clearly, Gladius had made full use of everything this sacred tree had to offer, draining it of its mystical energies down to the last negligible vestiges.

His lips curled into a wide, satisfied smile as a tremendous surge of power coursed through his veins, thrumming with the potent vitality of newfound strength. 

He felt sharper than before, keener – as if he were a blade that had been lovingly refined and honed by the celestial hands of beings far beyond mortal comprehension.

His Innate Spirit Sword had gained a brilliant new radiance, its spectral form seeming to flare with scintillating inner light. And when Gladius's sword sense reached out to caress its phantasmal edge, he could have sworn the entire construct had grown larger, more overwhelming in its presence within the unique sword space that resided at the very core of his being.